Sunday, April 18, 2010

Wheaton Theology Conference On-line

I just discovered much to my joy that the sessions from the Wheaton Theology Conference on N.T. Wright is available for viewing on-line. See here to start watching. I just finished watching Kevin Vanhoozer's paper on "Wrighting the Wrongs of the Reformation: The State of the Union with Christ in St. Paul and in Protestant Soteriology". Vanhoozer proposes bridging the gap between tradition Protestant dogmatics and the NPP through several mechanisms such as viewing Jesus' obedience as his covenantal relatedness, by advocating a form of "incorporated righteousness" so that God's declaration is to declare someone as a man in Christ, and seeing adoption as a means of bringing together ecclesiology and soteriology (all thoughts near and dear to my heart in SROG). Vanhoozer was clear, witty, and engaging as ever - classic Vanhoozer. Some of my undergraduate students might want to watch this in particular since they've just finished writing an essay on Vanhoozer's book The Drama of Doctrine where they had to answer, "To what extent does the subject of theology determine the method?".


  1. Vanhoozer's talk was riveting (and his PowerPoint was also great which I doubt you can see in the video: e.g., Paul-bearers or pallbearers; now for some unvitriolic concluding remarks. Hays's is the other can't miss talk.

  2. I kept thinking when listening to Vanhoozer's talk on-line, "Michael Bird should be footnoted at this point." It was one of the most entertaining lectures I have ever heard...hopefully it cut the tension on a touchy subject.

  3. They seem to be missing two sessions from the 2nd day: Bockmuehl's paper and the Q&A. Yet, I wonder if that's due to the way that Wright responded to it.

Unrelated to the page above, calculated results:
+++
Isomers by computed energy, kcal/mol (electronic energies, gas phase; best shapes found)

C=C(CC=O)C(F)CC ≈ C/C(=C/C=O)C(C)CF < C=CC(C)(CF)CC=O < C[C@H]1[C@H](F)[C@@]1(C)CC=O
0, 0, 3 ± 1, 9 ± 1

CC1(S)OC(F)=CS1 < CC(=[SH+])S/C=C(\[O-])F < CC(=S)O/C(F)=C\S < CC12OC(F)[CH-][S+]1S2
0, 5 ± 1, 6 ± 1, 21 ± 1

OC1CCN(P)C1 < CC(O)CCN=P ≈ CCN(P)CC=O < CN(P)CCC=O < C=CC(O)CNP
0, 9 ± 1, 9 ± 1, 11 ± 1, 12 ± 1

O=C1CC(=O)C(Cl)=CSC1=O < O=C1C=C=C(Cl)C(O)SC1=O < O=C1CC2=C(Cl)C(O2)SC1=O < O=C1SC2OC(=C2Cl)C=C1O
0, 37 ± 1, 44 ± 1, 47 ± 1

O=C1C=C([S-])N=[NH+]1 < O=C1NN=C2SC12 < [O-]C1=C[S+]=C=NN1 < OC1=NN=C2SC12 < O=C1N[N+]#CC1[S-]
0, 17 ± 2, 28 ± 2, 31 ± 2, 45 ± 2

C=C=CC(C)C=O < C/C=C/C1=COC1 < CC1=CC(CO)=C1 < C[C@H]1C=C2CO[C@@H]21
0, 8 ± 1, 38 ± 1, 46 ± 1
+++

  4. I agree with Brian - I kept thinking, "Vanhoozer is basically confirming what Bird has already written." Well done, Mike!

  5. For myself and others unfamiliar with Bird's work (but interested!), could someone direct me to some specific texts that relate to Vanhoozer's proposal? Many thanks.

  6. Jordan,

    Bird's book The Saving Righteousness of God would be a good place to look, particularly chapter 4, entitled, "Incorporated Righteousness," which was previously published in JETS 47.2 (2004): 253-275.

  7. Thanks for the link Michael, that was a really great talk.

  8. That might be the best lecture I have ever heard. What a wordsmith! I took some classes with Dr. Vanhozer at TEDS and you can be taking notes and thinking about some very academic material when KJV would pull out a great line time after time. Very good stuff.

  9. If I recall correctly, Bird is cited at least once if not more in Vanhoozer's actual text.
